Delicious & Easy: What to Eat for Lunch When Camping

What to Eat for Lunch When Camping

Camping can be a great way to spend time with family and friends, exploring nature, and getting some fresh air. Whether you’re camping for the weekend or going on a road trip, finding something to eat for lunch while on the road or in the wilderness can often be a challenge.

The good news is that there are plenty of delicious and nutritious options for what to eat for lunch when camping, from lightweight snack packs to easy-to-prepare meals that are perfect for family meals. In this post, we’ll look at the some of the best lunch options you can enjoy while camping. [recommendations keyword=’what-to-eat-for-lunch-when-camping’]

Being an experienced camper, one of my favorite lunch options when out in the wilderness is pre-made, lightweight snack packs. These snack packs are incredibly easy to prepare and usually consist of portable items like nuts, dried fruit, beef jerky, crackers, granola bars, and other options that are easy to carry in a backpack or other small container. This type of meal can be enjoyed anywhere from the trail to a campsite.

Another convenient lunch option while camping is making sandwiches at the campsite. Sandwiches are a classic lunchtime staple that can easily be taken on the go. For camping, opt for ingredients that can travel without getting too messy or heavy, such as nut and seed butters, pre-made deli meats, and cheese. If you’re going on a longer camping trip, a more elaborate sandwich could also be made with vegetables like cucumber and tomato slices, or olives and pickles.

Another great option for a camping lunch is a rice dish. Rice is incredibly lightweight, easy to cook, and can easily be stacked up on top of a camp stove to cook while out. Brown rice is highly recommended as its complex carbohydrates will provide energy and more lasting power throughout the day. It also goes great with nearly any type of protein and vegetables.

If you are looking for something hot and hearty, consider soup for your camping lunch. A large pot of soup can often be easily stored and reheated after a hike for a warm meal. Specific ingredients used can vary greatly, but try to plan out items that are easy to prepare ahead and that will travel well with your camping supplies.

Lastly, if you are looking for something filling that you can eat on-the-go, consider burritos or wraps. These can be made with wraps or tortillas filled with a range of ingredients such as beans, lettuce, tomatoes, cheese, and peppers. Wrap the mixture up and secure each end with a toothpick for an easy lunch option that will provide lasting energy while outdoors.

~~~
Calculated reactions, lowest barriers found (gas phase, no zero-point energy; products apart; machine-learned potential)

Reactions of C=C(OC(C)(C)O)N(C)C
  CC(=O)N(C)C.CC(C)=O   barrier 21 ± 1 kcal/mol, ΔE = -15 ± 1 kcal/mol  (loss of acetone)
  C=C(C)O.CC(=O)N(C)C   barrier 40 ± 1 kcal/mol, ΔE = -4 ± 1 kcal/mol
  C=C(O)N(C)C.CC(C)=O   barrier 44 ± 1 kcal/mol, ΔE = 9 ± 1 kcal/mol  (loss of acetone)
  C#CN(C)C.CC(C)(O)O   barrier 81 ± 1 kcal/mol, ΔE = 37 ± 1 kcal/mol
  C.C=C(OC(C)=O)N(C)C   barrier 88 ± 1 kcal/mol, ΔE = 2 ± 1 kcal/mol  (loss of methane)

---

Reactions of C=C(Br)CO/C=C/CC
  C=C(Br)CC(C=O)CC   barrier 30 ± 1 kcal/mol, ΔE = -18 ± 1 kcal/mol  ([3,3] sigmatropic shift)
  C/C=C/[C@H]1C[C@H](Br)CO1   barrier 82 ± 1 kcal/mol, ΔE = -19 ± 1 kcal/mol

---

Reactions of C/C=N\C(=S)OC#COC
  COC(=C=O)C(C)N=C=S   barrier 16 ± 1 kcal/mol, ΔE = -50 ± 1 kcal/mol  ([3,3] sigmatropic shift)
  COC#COC1=NCCS1   barrier 60 ± 1 kcal/mol, ΔE = -11 ± 1 kcal/mol

---

Reactions of CB1C=CCC(O)O1
  CB(O)/C=C\CC=O   barrier 35 ± 1 kcal/mol, ΔE = 10 ± 1 kcal/mol
  C=CCB(C)OC=O   barrier 61 ± 1 kcal/mol, ΔE = 9 ± 1 kcal/mol
  CB1C=CC=CO1.O   barrier 61 ± 1 kcal/mol, ΔE = 5 ± 1 kcal/mol  (loss of water)
  CB1C[C@H]2C[C@@H](O1)O2   barrier 77 ± 1 kcal/mol, ΔE = 15 ± 1 kcal/mol
  CB1O[C@H]2CC[C@@H]1O2   barrier 78 ± 1 kcal/mol, ΔE = 5 ± 1 kcal/mol
  C/C=C\B(C)OC=O   barrier 88 ± 1 kcal/mol, ΔE = 6 ± 1 kcal/mol

---

Reactions of C=COCC(=C)C1CC1
  C=C(CCC=O)C1CC1   barrier 32 ± 1 kcal/mol, ΔE = -17 ± 1 kcal/mol  ([3,3] sigmatropic shift)
  C=C(C)C1CC1.C=C=O   barrier 52 ± 1 kcal/mol, ΔE = 3 ± 1 kcal/mol  (loss of ketene)
  CC1CC(=C2CC2)CO1   barrier 56 ± 1 kcal/mol, ΔE = -8 ± 1 kcal/mol
  C=CCC(=C)COC=C   barrier 64 ± 2 kcal/mol, ΔE = -5 ± 1 kcal/mol
  C#C.C=C(CO)C1CC1   barrier 82 ± 1 kcal/mol, ΔE = 34 ± 1 kcal/mol  (loss of acetylene)
  C=C1COC(C)C12CC2   barrier 89 ± 1 kcal/mol, ΔE = -18 ± 1 kcal/mol

---

Reactions of C=C[SiH](C)C(C)=C=C(C)S
  CC#CC(C)(S)C/C=[SiH]\C   barrier 41 ± 1 kcal/mol, ΔE = 29 ± 1 kcal/mol  ([3,3] sigmatropic shift)
  C=C[SiH](C)/C(C)=C\C(C)=S   barrier 45 ± 1 kcal/mol, ΔE = -12 ± 1 kcal/mol  ([1,3] hydrogen shift)
  CC(S)=C=C1CCC[SiH]1C   barrier 99 ± 1 kcal/mol, ΔE = -15 ± 1 kcal/mol
~~~
The piece goes on here.

Whichever lunch option you opt to choose for your camping trip, it’s important to consider how the food will travel. That means lightweight and non-perishable items that won’t easily spoil. Generally, ingredients that are already pre-cooked or that require minimal heating are the best choices.

Be sure to also include plenty of snacks along the way, such as nuts, dried fruit, granola bars, and jerky. Having these on hand can help provide an energy boost if you are feeling hungry. Also, remember to bring plenty of water and electrolyte drinks to stay hydrated and healthy.

Making sure to have a nutritious and energizing lunch when camping can make your experience more enjoyable. Eating a meal out in the wilderness can be a great reward after a long hike or other outdoor activities, and it can help keep you at your peak performance. No matter what lunch options you choose, be sure to stay healthy and energized while camping – and enjoy the meal!